By Jaira Vasconcellos
Posted: April 13, 2018
Dr. Mary Anne O´Connell was born in Ireland where she obtained a Bachelor of Science (Hons) degree in Microbiology at the University College Galway. She then moved Stateside and obtained both a Master of Science degree and Ph.D. in Molecular Biology at the Albert Einstein College of Medicine under the supervision of Prof. Lucy Shapiro. Dr. O´Connell is currently the European Research Area Chair in RNA and Immunity at the Central European Institute of Technology (CEITEC) located in Brno, Czech Republic. Previously, she held appointments as Instructor at the Department of Cellular Biology at the University of Basel, Group Leader at the Medical Research Council Human Genetics Unit, Edinburgh, and, more recently, as a Visiting Professor at Stockholm University. Dr. O´Connell focuses on RNA editing, particularly the conversion of adenosine to inosine. Because the cell machinery reads the converted adenosine as a guanosine, a modified RNA often has a different fate than its unmodified counterpart.
The piece is interrupted here by simulation data:
~~~
Computed reactions, easiest found (electronic energies, gas phase; products apart; closed-shell steps only; from a machine-learned potential)

Reactions of O=C(O)CC(O)CC(=O)CCl

| product | reaction energy (kJ/mol) | barrier (kJ/mol) |
|---|---|---|
| C=C(O)CCl.O=CCC(=O)O | 120 ± 3 | 172 ± 3 |
| C=C(O)O.O=CCC(=O)CCl | 184 ± 3 | 201 ± 3 |
| O=C(CCl)CC1CC(O)(O)O1 | 102 ± 3 | 237 ± 3 |
| O=C(O)CC(O)/C=C(\O)CCl | 25 ± 3 | 246 ± 3 |
| O.O=C(CCl)CC1CC(=O)O1 | 98 ± 3 | 256 ± 3 |
| O.O=C(O)/C=C/CC(=O)CCl | 67 ± 3 | 257 ± 3 |
| CC(O)CC(=O)CCl.O=C=O | -20 ± 3 | 325 ± 3 |
| O.O=C=CC(O)CC(=O)CCl | 169 ± 3 | 338 ± 3 |
| CC(=O)CCl.O=CCC(=O)O | 77 ± 3 | 388 ± 3 |
| CC(=O)O.O=CCC(=O)CCl | 71 ± 3 | 399 ± 3 |

---

Reactions of NCC1(CO)CCC1

| product | reaction energy (kJ/mol) | barrier (kJ/mol) |
|---|---|---|
| CC/C=C(\CN)CO | -22 ± 2 | 335 ± 9 |
| CC1(CN)CCOC1 | -54 ± 2 | 371 ± 9 |

-----

Calculated reactions, lowest barriers found (gas phase, electronic energies; reactants and products apart; closed-shell steps only)

Reactions of COCCCC(=O)Cl

| product | barrier (kcal/mol) | reaction energy (kcal/mol) |
|---|---|---|
| COCCC=C=O.Cl | 42.1 ± 0.6 | +30.1 ± 0.6 |
| COC(Cl)CCC=O | 65.2 ± 0.6 | +8.4 ± 0.6 |
| C=C(O)Cl.C=COC | 70.1 ± 0.6 | +40.9 ± 0.6 |
| O=CCCCOCCl | 76.0 ± 0.6 | +10.6 ± 0.6 |
| COCC/C=C(/O)Cl | 76.8 ± 0.6 | +20.4 ± 0.6 |
| CO[C@H]1CC[C@@]1(O)Cl | 93.3 ± 0.6 | +18.4 ± 0.6 |

Reactions of C1=C2NSOC12.CCC1C=NO1

| product | barrier (kcal/mol) | reaction energy (kcal/mol) |
|---|---|---|
| CC[C@H]1O[N-][C@@H]1[C@@H]1C2=[NH+]SO[C@@H]21 | 17.3 ± 0.8 | -2.3 ± 2.2 |

Reactions of S=C1O[C@H]2C=C[C@@H]12

| product | barrier (kcal/mol) | reaction energy (kcal/mol) |
|---|---|---|
| O=C1S[C@@H]2C=C[C@H]12 | 27.1 ± 0.5 | -22.0 ± 0.5 |
| S=c1cccco1 | 34.9 ± 2.1 | -42.0 ± 0.5 |
| C1=CC=C1.O=C=S | 36.6 ± 0.5 | +15.7 ± 0.5 |
| O=C/C=C\C=C=S | 37.1 ± 0.5 | -19.3 ± 0.5 |

Reactions of C=C1C(O)OCCC1(C)C

| product | barrier (kcal/mol) | reaction energy (kcal/mol) |
|---|---|---|
| C=C(C=O)C(C)(C)CCO | 43.5 ± 0.4 | +5.5 ± 0.4 |
| C/C(=C\O)C(C)(C)CC=O | 60.0 ± 0.4 | +5.2 ± 0.4 |
| C/C(=C/O)C(C)(C)CC=O | 61.8 ± 0.4 | +5.1 ± 0.4 |
| CC1(C)CCO[C@H]2O[C@]21C | 66.5 ± 0.4 | +6.5 ± 0.4 |
| CC1(C)[C@H]2CO[C@H](O)[C@]21C | 87.8 ± 2.0 | +6.7 ± 0.4 |

Reactions of CCOCC(O)S

| product | barrier (kcal/mol) | reaction energy (kcal/mol) |
|---|---|---|
| CCOCC=S.O | 39.1 ± 0.5 | +14.8 ± 0.5 |
| CCOCC=O.S | 51.9 ± 0.5 | +13.7 ± 0.5 |
| CCO.O=CCS | 55.1 ± 0.5 | +7.9 ± 0.5 |
| CCO/C=C/O.S | 68.6 ± 0.5 | +22.0 ± 0.5 |
| C=C(O)S.CCO | 74.4 ± 0.5 | +14.0 ± 0.5 |
| CCOC.OC=S | 80.5 ± 0.5 | +12.4 ± 0.5 |

Reactions of S=C=C1CCONC1

| product | barrier (kcal/mol) | reaction energy (kcal/mol) |
|---|---|---|
| NC1OCCC1=C=S | 75.5 ± 0.6 | -36.5 ± 0.6 |
| C=CC(=C=S)CNO | 79.7 ± 0.6 | +8.7 ± 0.6 |
~~~
Dr. O´Connell is a pioneer in studies of the adenosine deaminases that act on RNA (ADAR) enzymes. But her entry into the field was by chance. As a postdoctoral fellow with Dr. Walter Keller (University of Basel), she wanted to continue working on RNA and viruses, and so she took on a project to purify the RNA editing activity that could edit viral RNA—“this was the closest I could find to what I was interested in.” The project led her first purify and subsequently to clone the gene encoding human ADAR1 and set her path. She later found out that others had turned down the project, but she said, “it was my lucky day.”
Dr. O´Connell’s current research centers on the biological role of RNA modifications and the huge diversity in RNA modifications that affect the fate of transcripts in a cell-specific manner. Her group use mouse and Drosophila as model organisms to investigate the regulation of ADAR as well as the effects of gain- or loss-of-function of ADAR proteins in vivo. Recently, her lab demonstrated the key role RNA editing has in humans, showing that mutations in ADAR1 can cause an inherited encephalopathy known as Aicardi-Goutières syndrome. Even now, though, much about RNA modification remains unknown, and Dr. O’Connell wants to understand the “diversity and abundance of the modifications that occur both in mRNAs and non-coding RNAs.”
“You will have your ups-and-downs… but grit your teeth, because things will improve.”
Being in scientific vanguard has had a price. Dr. O´Connell reflects that publishing novel research findings has been a major challenge. “It hurts when others publish after you, with similar results, in journals that previously turned you down”, she said. It is perhaps unsurprising that her main piece of advice for a successful career in research is one of persistence. “A career in science is like a marathon not a 100-meter dash”, she said, “You will have your ups-and-downs, sometimes it is painful and you want to stop, but grit your teeth, because things will improve.” Just as important is a lab-lesson she took from her post-doctoral mentor: “if you prove your hypothesis by two completely independent methods, you can be confident that you are correct.”
An ever-active member of the RNA Society, Dr. O’Connell served as Secretary/Treasurer between 2011-2014. She treasures her fellow RNA scientists, who have, over the years, become friends. “Be kind and considerate to your colleagues as you will be repaid a thousand times-over,” she said, before relaying her favorite story from the annual meetings. “I remember once at the Society meeting in Banff. We were all crowded into an afternoon session and some hiker sat in the audience and, during the question time after a talk, he addressed us and said we were a strange group of people to be sitting in a room, anxious about our work, and that we should go out and enjoy the beautiful nature that surrounded us.”
Dr. Mary O´Connell’s favorite RNA is “modified (of course!)” and her research group can be found at